I wrote recently about hypoallergenic products and and pointed out that one of the few ingredients that we have any data on the incidence of allergic reactions is lanolin. This isn’t a coincidence. Lanolin was really the original cosmetic ingredient scare story. Let’s have a quick look at how it happened.
Lanolin – the Scare
Back in the fifties a dermatologist called Sultzberger was looking at eczema patients and trying to identify things that caused them to have allergic reactions. Eczema is even today a bit of a mysterious condition and back then little progress has been made in unravelling what was going on. So looking at what triggered it off was a reasonable starting point.
+++
Calculated reactions, lowest barriers found (gas phase, no zero-point energy; reactants and products apart; closed-shell steps only)

reaction, reaction energy, barrier (kcal/mol)
C=C(CC)/C(=N/C)NOC -> C=C(CC)C(=N)NC.C=O | -30.4 ± 0.7 | 37.1 ± 0.7
C=CC=C(C)C.NNC1=C(O)N1 -> CC(C)=CCCC1(O)N=C1NN | -71.9 ± 0.8 | 4.1 ± 0.9
NCCC1=C(Br)C(N)=CC1 -> NCCC1=CCC(N)=C1Br | -0.5 ± 0.7 | 34.8 ± 0.7
NCCC1=C(Br)C(N)=CC1 -> NC1=CC[C@]2(CCN2)[C@@H]1Br | 9.8 ± 0.7 | 67.7 ± 0.7
NCCC1=C(Br)C(N)=CC1 -> NC/C=C1\CCC(N)=C1Br | -2.1 ± 0.7 | 75.4 ± 0.7
CC(=S)C1=CC1.CC[SiH2]C#N -> CC[SiH2]C1=NC2CC2=C(C)S1 | -20.9 ± 0.8 | 12.1 ± 0.8
CC(=S)C1=CC1.CC[SiH2]C#N -> CC[Si@H](C#N)[C@H]1C/C1=C(\C)S | -46.4 ± 0.8 | 21.4 ± 0.8
CC(=S)C1=CC1.CC[SiH2]C#N -> CC[SiH]=C=NC(C)(S)C1=CC1 | 34.3 ± 0.8 | 43.9 ± 0.8
CC(=S)C1=CC1.CC[SiH2]C#N -> CC[SiH2]/C=N/C1(C(C)=S)C=C1 | 8.6 ± 0.8 | 46.6 ± 0.8
C=C(F)C(CS)NO -> C/C(F)=C/NO.C=S | 28.4 ± 0.6 | 41.1 ± 0.6
C=C(F)C(CS)NO -> C=C(F)C(=N)CS.O | -28.6 ± 0.6 | 62.7 ± 0.6
C=C(F)C(CS)NO -> C=C(F)/N=C/CS.O | -26.3 ± 0.6 | 77.7 ± 2.1
C[C@H]1C[C@H](N)OC1=S -> CC(CC=N)C(O)=S | 10.6 ± 0.6 | 37.5 ± 0.6


Isomers by computed energy, kJ/mol (gas phase, electronic energies; best shapes found; ±3 kJ/mol)

isomer,energy
C/C=C1\CCNC1(C)O,0
C=NC(C)(O)C(=C)CC,73
C=N[C@]1(C)O[C@]1(C)CC,90

isomer,energy
FC#C/N=N/C=C/Cl,0
FC#CN1N=CC1Cl,46
F/C=[C-]/[N+]1=C(Cl)C=N1,119

isomer,energy
C/C=C/N(C)C(S)NC,0
CC/C=[N+](\C)C([S-])NC,52
CC/C=[N+](/C)C([S-])NC,57
C/C=C/[NH+](C)C([S-])NC,79

isomer,energy
NC/C=C1\CCC(N)=C1Br,0
NCCC1=CCC(N)=C1Br,7
NCCC1=C(Br)C(N)=CC1,9
NC1=CC[C@]2(CCN2)[C@@H]1Br,50

isomer,energy
C#C/N=C\C1=NCSC1,0
C#CN=C=C1CSCN1,106
C=C=N[C]C1=NCSC1,110
C#CN=C=C(CS)N=C,154

isomer,energy
C=C/C(N)=C(/CC)C(=C)N,0
C=C/C(N)=C(\CC)C(=C)N,2
C=C(N)C(=C\C)/C(N)=C\C,5
+++
Back to the text.
One of the things in the survey was lanolin. Out of 1048 tests only 12 proved positive. This is a rate of about 1% in patients with a skin problem. For a long time nothing much was thought about it, but over time more and more people picked up on this figure and wrongly assumed it meant that 1% of all people were sensitive to lanolin.
Things became serious when companies started putting lanolin free on packs. I am pretty sure this was the first ‘free from’ claim in cosmetics. Once people were alerted that lanolin was something to avoid, they started avoiding it. Lanolin became a to be avoided material. Formulators were bemused, but the game in cosmetics is giving the customers what they want. And they didn’t want lanolin.
This was annoying for lanolin lovers like myself, but was hitting the manufacturers of lanolin in the pocket. They invested a considerable amount of time and effort into working out the true level allergy in the population at large. This is more difficult to work out than you might imagine, but with great diligence they marshalled all the evidence they could and came up with a very convincing estimate that the figure was in the region of 5 per million.
<<<
Calculated reaction path (gas phase, no zero-point energy; ±2 kcal/mol)

C/C(=C\[SiH3])N=O → CC1=NOC1[SiH3] (ring closure (ring of 4))

Start (Å)
C 0.01 -0.70 1.52
C -0.76 -0.53 0.26
C -0.43 0.13 -0.86
Si 1.14 1.07 -1.18
N -2.05 -1.25 0.34
O -2.81 -1.06 -0.57
H -0.53 -0.26 2.35
H 0.14 -1.76 1.74
H 0.99 -0.23 1.46
H -1.18 0.10 -1.64
H 2.24 0.58 -0.32
H 1.52 0.90 -2.60
H 0.93 2.50 -0.91

Saddle point (Å), 33.4 kcal/mol above the start
C 0.21 -0.97 1.52
C -0.70 -0.73 0.36
C -0.40 -0.10 -0.90
Si 0.74 1.37 -1.14
N -1.95 -1.11 0.29
O -2.44 -0.40 -0.70
H 0.18 -0.13 2.22
H -0.13 -1.86 2.05
H 1.24 -1.12 1.21
H -0.68 -0.69 -1.77
H 1.94 1.14 -0.31
H 1.12 1.50 -2.56
H 0.07 2.59 -0.68

Product (Å), -4.4 kcal/mol from the start
C 0.23 -1.21 1.56
C -0.51 -0.80 0.35
C -0.22 -0.23 -0.99
Si 0.30 1.58 -1.04
N -1.79 -0.83 0.15
O -1.68 -0.31 -1.19
H 0.81 -0.38 1.96
H -0.47 -1.56 2.31
H 0.93 -2.02 1.33
H 0.31 -0.87 -1.69
H 1.74 1.68 -0.73
H 0.05 2.11 -2.40
H -0.50 2.31 -0.04

Bond lengths, start to saddle to product (Å; atoms in order): C3–O6 2.68, 2.08, 1.47

* * *

Calculated reactions, lowest barriers found (gas phase, electronic energies; products apart; closed-shell steps only; ±3 kJ/mol)

Start: CC(C)(N)C1(O)ONCS1

| product | reaction energy (kJ/mol) | barrier (kJ/mol) |
|---|---|---|
| CC(C)(N)C(=O)SCNO | -7 | 193 |
| C.C/C(N)=C(\O)SCN=O | 161 | 353 |
| CC(C)N.O=C1ONCS1 | 23 | 370 |
>>>
The piece goes on here.
This was published as a paper in the Journal of Cosmetic Science in 1975. To add to the data Albert Kligman, at the time the most prestigious dermatologist in the world, weighed in with his opinions about how good lanolin was and how the risks had been exaggerated by a huge margin.
None of this had the slightest effect. Companies continued to avoid lanolin and make a virtue of the fact and people continued to believe there was something wrong with it.
Lanolin – What is it?
They have been missing out. Lanolin is also known as wool wax, and I think it is a shame that name isn’t used more often as it is very descriptive. It is produced by sheep to protect their wool and skin. It is basically nothing more than the sheep’s version of sebum. Sheep spend a lot of time standing around in wet fields and really need to keep their wool waterproof. They have developed a material that does this really effectively.
Newly shorn wool is covered with a thin coating of lanolin which if left in place would make the wool impossible to process. It is removed by washing and collected for sale to the industries who have various uses for it – cosmetics being the main one. Prices vary with demand, and sometimes the lanolin is more profitable than the wool. So it is a little unfair to describe it as simply a byproduct of wool production. It is a valuable material in its own right.
In many ways it is the perfect moisturising ingredient. Despite its reputation, the number of skin reactions it generates is extremely low. I would certainly say that if anyone ever comes up with a good definition of hypoallergenic, lanolin would count as an approved ingredient. People do in fact make the claim of hypoallergenicity for some of the purer grades of lanolin – and there is even a published paper to that effect in the nurses’ journal.
We don’t actually know the reaction rates to many allergens, but lanolin must be amongst the lowest. It is also an extremely good moisturiser. It is one that I personally use when troubled by dry skin. Aside from its benefits to the end user, formulators appreciate that it works well as a stabiliser for emulsions.
Nothing is perfect of course. It’s raw form is pretty unmanageable so you can’t easily use it as a standalone moisturiser the way you can with petrolatum (mineral oil). It also has a distinct smell. It isn’t exactly unpleasant, but it is hard to mask. The smell, and the colour, can be reduced by purification. These grades are a bit pricier, but still realistic. The only trouble I have found is that the smell does gradually return. This means you have to watch the stock in warehouse and use it before it gets too old.
But on the whole, lanolin is a marvellous material that should be used more. I think that after some sixty years in the wilderness it is beginning to be rehabilitated. It’s a shame we ever doubted it.
Contact Dermatitis Volume 39, Issue 3, pages 103–107, September 1998 The myth of lanolin allergy Albert M. Kligman
Contact Dermatitis Volume 9, Issue 2, pages 99–107, April 1983 Lanolin allergy: crisis or comedy Albert M. Kligman
J. Soc. Cosmet. Chem. 26 323-335 (1975) Estimation of the general incidence of specific lanolin allergy E. W. CLARK*
Stone, Lynette. “Medilan: A Hypoallergenic Lanolin For Emollient Therapy”. British Journal Of Nursing, vol 9, no. 1, 2000, pp. 54-57. Mark Allen Group, doi:10.12968/bjon.2000.9.1.6415.
It has been really interesting to read about lanolin on your blog. Somehow I had been led to believe that it was highly allergenic and was then surprised to find out that it is highly recommended as a salve to nursing mothers, and to learn here that it is a key ingredient in my favorite lip balm–Burt’s Bees.
Thanks, Colin.
I read one of your recent columns about your personally using lanolin, and so inspired, went and purchased a bottle from a health/natural goods store. It works very well in the dry NYC winter. Thanks for introducing us to a very effective, albeit unglamorous, barrier-protecting moisturizer. Incidentally, in the U.S., lanolin seems to be popular with the “natural” crowd.
+++
Computed reactions, easiest found (electronic energies, gas phase; products apart; closed-shell steps only)

COS(=O)(=O)OCCO

| product | reaction energy (kJ/mol) | barrier (kJ/mol) | kind |
|---|---|---|---|
| C=CO.COS(=O)(=O)O | 47 ± 3 | 191 ± 3 |  |
| COS1(=O)(O)OCCO1 | 181 ± 3 | 203 ± 3 |  |
| CO.O=S1(=O)OCCO1 | 55 ± 3 | 281 ± 3 | loss of methanol |
| C=COS(=O)(=O)OC.O | 51 ± 3 | 310 ± 3 | loss of water |
| C=O.COS(=O)(=O)OC | 82 ± 3 | 390 ± 3 | loss of formaldehyde |
| COS(=O)(=O)OC(C)O | -50 ± 3 | 456 ± 3 |  |

C[C@H]1[C@@H](C)OCC[C@H]1N

| product | reaction energy (kJ/mol) | barrier (kJ/mol) | kind |
|---|---|---|---|
| C[C@H]1OCC=C[C@H]1C.N | 64 ± 3 | 324 ± 3 | loss of ammonia |
| C=C[C@@H](N)[C@@H](C)[C@@H](C)O | 47 ± 3 | 345 ± 3 |  |
| C/C=C(/C)C(N)CCO | 66 ± 3 | 358 ± 3 |  |
| C[C-]1[C@@H](C)OCC[C@H]1[NH3+] | 305 ± 3 | 360 ± 3 | [1,3] hydrogen shift |
| CC[C@H](C)[C@H](N)CC=O | 15 ± 3 | 394 ± 9 |  |
| CCC[C@@H](N)[C@@H](C)C=O | 13 ± 3 | 467 ± 9 |  |
| C=COCCC(N)CC | 88 ± 3 | 481 ± 3 |  |

O/C(F)=C(\O)S

| product | reaction energy (kJ/mol) | barrier (kJ/mol) | kind |
|---|---|---|---|
| [O-]/C(F)=C(\[OH2+])S | 128 ± 2 | 144 ± 2 | [1,4] hydrogen shift |
| O.OC(F)=C=S | 121 ± 2 | 201 ± 2 | loss of water |
| F.OC([S-])=C=[OH+] | 179 ± 2 | 218 ± 2 | loss of hydrogen fluoride |
| F.O=C=C(O)S | 61 ± 2 | 242 ± 2 | loss of hydrogen fluoride |
| O=C=C(O)F.S | 139 ± 2 | 245 ± 2 | loss of hydrogen sulfide |

CC(C)=C(OBN)OC(N)=O

| product | reaction energy (kJ/mol) | barrier (kJ/mol) | kind |
|---|---|---|---|
| CC(C)=C1OB(N)OC(N)O1 | -89 ± 3 | 157 ± 3 |  |
| C=C(C)C(=O)OBN.NC=O | 24 ± 3 | 228 ± 9 |  |

CN1CC(=N)N=C(F)O1

| product | reaction energy (kJ/mol) | barrier (kJ/mol) | kind |
|---|---|---|---|
| C=NC.N=C=NC(=O)F | -52 ± 3 | 131 ± 3 | retro-[4+2] cycloaddition |
| C=NCC(=N)NC(=O)F | -188 ± 3 | 152 ± 3 |  |
| C/N=C\C(N)=N/C(=O)F | -166 ± 3 | 193 ± 3 |  |
| C=NO/C(F)=N\C(=C)N | 76 ± 3 | 243 ± 3 |  |

N/C=C1/ONC1=O

| product | reaction energy (kJ/mol) | barrier (kJ/mol) | kind |
|---|---|---|---|
| N=CC(=O)C(=N)O | -190 ± 2 | 103 ± 9 |  |
| N=CC1=C(O)NO1 | 93 ± 2 | 122 ± 2 | [1,5] hydrogen shift |
| N/C=C1/ON=C1O | 44 ± 2 | 287 ± 2 | [1,3] hydrogen shift |

* * *

Calculated reactions, lowest barriers found (gas phase, no zero-point energy; products apart; closed-shell steps only; machine-learned potential)

C=C(NC=S)C1(C)CN1
* C=C(/N=C/S)C1(C)CN1, barrier 175 ± 3 kJ/mol, energy change 44 ± 3 kJ/mol
* CC1=C(NC=S)CNC1, barrier 239 ± 9 kJ/mol, energy change -77 ± 3 kJ/mol
* C/C(C=N)=C(/C)NC=S, barrier 271 ± 9 kJ/mol, energy change -65 ± 3 kJ/mol
* C#CC1(C)CN1.N=CS, barrier 310 ± 3 kJ/mol, energy change 206 ± 3 kJ/mol
* C/C(=N/C=S)C1(C)CN1, barrier 317 ± 3 kJ/mol, energy change 32 ± 3 kJ/mol


C=C(CC=O)/C(=C/NC)CC
* C=C(C)/C(=C/NC)CC.[C-]#[O+], barrier 202 ± 3 kJ/mol, energy change 1 ± 3 kJ/mol


CN(/C=C/C(N)NN)ON
* CN(C/C=C/N)ON.N=N, barrier 224 ± 3 kJ/mol, energy change 77 ± 3 kJ/mol
* CN(/C=C/C=N/N)ON.N, barrier 242 ± 3 kJ/mol, energy change 10 ± 3 kJ/mol

* * *

Computed barriers and reaction energies (gas phase, electronic energies; products apart; machine-learned potential)

C/C(=N\CCl)[CH:1]1NC[S:2]1>>CC(=N\CCl)/[CH:1]=[NH+]/C[S-:2]
broken C1-S2
activation energy 29.4 ± 2.1 kcal/mol, ΔE = 17.3 ± 0.6 kcal/mol

C/C(=N\CCl)[CH:1]1NC[S:2]1>>CC(=N\CCl)/[CH:1]=[NH+]\C[S-:2]
broken C1-S2
activation energy 32.8 ± 0.6 kcal/mol, ΔE = 23.0 ± 0.6 kcal/mol

C1NC(/C(=N/[CH2:2][Cl:3])[CH3:1])S1>>C1NC(C(N=[CH2:2])=[CH2:1])S1.[ClH:3]
+++
As am eczema sufferer I’ve had a confused relationship with lanolin – as a child i remember stopping the use of E45 which irritated me and put it down to the lanolin. I had a bad reaction also to Embryolise Lait Concentrate and assumed it was the lanolin but I enjoy and seem fine using Elizabeth Arden Eight Hour Cream which also contains lanolin! Based on your article Colin I think I need to further research and seen if lanolin ever was the culprit or not!
I too am a lanolin lover. In fact I am shepherdess to my own small flock of sheep!
I’m curious though – with the Lanosh hypoallergenic lanolin, what are they removing? Or anything? I love the antibacterial quality of lanolin (especially because it is physically sticky!) and hope that all the refinement they do does not eliminate this feature….
Thank you!